Second Hand Car Seats
Buying a second-hand CarSeat is an issue that has generally brought unanimous advice from safety experts and consumer watchdog groups especially. The general rule is: don’t do it. The reasons for this are generally straightforward, even if there are a few exceptions to the rule.
So, given that buying a new one is fraught with difficulties based on issues such as choosing the right one for your child and one that fits your car, buying second-hand seat becomes even more of a safety concern.
Most safety experts seem to agree that the biggest problem associated with buying second-hand is that you simply do not know whether or not it has been involved in an accident, which could weaken the restraining abilities of the seat, thus putting your child in danger. An owner is supposed to through away any seat that has been involved in a car accident, but there is nothing to guarantee that your second-purchase has not been in a crash. The only way to guarantee this is to buy new.

New is Expensive
The problem is that buying new can be expensive and they have to be replaced when your child grows older, because different seats are designed for different sized children based on height and weight. No wonder many parents feel they need to recoup some of the costs of previous purchase by selling on once their child has grown out of it.
When is is acceptable to buy 2nd Hand?

With this in mind, you may have friends that are selling on their car seat. This is perhaps the only exception to the rule; that is if your friend or a member of your extended family is the seller and you know and trust that it has not been used in a vehicle that has had an accident. But even in these circumstances, you should still take a number of precautions ahead of buying the second-hand seat in question.
The piece is interrupted here by simulation data:
=====
Loss of carbon monoxide: 10 computed examples (gas phase, no zero-point energy; products apart; closed-shell steps only)

(barrier, reaction energy; kJ/mol)
CC(=O)C(=O)C(=O)F → CC(=O)C(=O)F.[C-]#[O+]: 152 ± 2, -15 ± 2
COC(Cl)=C=CC=O → C#CC(Cl)OC.[C-]#[O+]: 191 ± 2, 17 ± 2
O=CC1C=C1 → C1=CC1.[C-]#[O+]: 217 ± 1, 20 ± 1
C=C(C)C1(O)COC1=O → C=C(C)C(=O)CO.[C-]#[O+]: 219 ± 2, -6 ± 2
CCC(C)C#CSC=O → CCC(C)C#CS.[C-]#[O+]: 221 ± 3, 19 ± 3
C=C(C)C1(O)COC1=O → C=C(C)C(O)C=O.[C-]#[O+]: 263 ± 2, 19 ± 2
CC(=O)C(=O)C(=O)F → CC(=O)O[C]F.[C-]#[O+]: 270 ± 2, 191 ± 2
COC(Cl)=C=CC=O → C=C=C(Cl)OC.[C-]#[O+]: 301 ± 2, 13 ± 2
CC(C)(CN)C(=O)F → CC(C)(F)CN.[C-]#[O+]: 371 ± 2, 62 ± 2
COC(=O)CSCC(C)C → COCSCC(C)C.[C-]#[O+]: 415 ± 3, 112 ± 3
=====
The piece goes on here.
Check Instructions
-- a table of results --
/*
Isomers, calculated energies in kcal/mol (gas phase, no zero-point energy; best shapes found; ±0.8 kcal/mol)

O=[N+]([O-])CSCCc1ccccc1  0.0
O=NOCSCCc1ccccc1  1.6
[O-]/[N+](O)=C/SCCc1ccccc1  13.8

---

Nc1ccc(CSCCl)cc1  0.0
NC1=C[C@@H]2C(=CC1)CS[C@@H]2Cl  14.7
N=C1C=CC(CSCCl)=CC1  26.9
NC1C=CC(=CSCCl)C=C1  32.8

---

Clc1ccc(CSCc2ccncc2)cc1  0.0
ClC1=C[C@@H]2C(=CC1)CS[C@H]2c1ccncc1  14.6
ClC1=C[C@@H]2[C@@H]3C=N[C@H]4C=C3CSC[C@]42C=C1  58.4

---

CSOC=C=CCC(=O)O  0.0
CS(=O)C1=CC1CC(=O)O  14.9
C[S+]1OC(=O)CC2[C-]1C2O  25.5
CS(=O)#C/C=C/CC(=O)O  27.0
CS(=O)#C/C=C\CC(=O)O  28.3
C[S+]1OC2(O)CC3[C-]1C3O2  29.1
CS(=O)C1=CC1C=C(O)O  35.5
C[S+](O)C1=C[C-]1CC(=O)O  46.6

* * *

Isomers by computed energy, kJ/mol (electronic energies, gas phase; best shapes found; ±2 kJ/mol)

isomer,energy
C=C(C=C=C=O)CN,0
NCC1=CC(=C=O)C1,6
N[C@H]1[C@H]2CC(=C=O)[C@@H]12,34
O=C=C1CC2(CN2)C1,43
NCC1=C[C@H]2C(=O)[C@@H]12,92
NCC1=CC(C=O)=C1,119

---

isomer,energy
C=C(C)CCC(C)=S,0
C=CC(C)CC(C)=S,8
CC(=S)CC1(C)CC1,26
C/C(S)=C\C1(C)CC1,42
CC1=[S+][CH-]C(C)(C)C1,87
C[C-]1CC2(C)CC2[SH+]1,242

---

isomer,energy
CCS(=O)SCC(F)F,0
CS(=O)CSCC(F)F,35
C[S+](O)[CH-]SCC(F)F,127
[CH2-][S+](O)CSCC(F)F,153

---

isomer,energy
OC1CSCC1(F)F,0
O=CCSCC(F)F,49
O/C=C/SCC(F)F,81
O=CCSC(F)CF,95

---

isomer,energy
NC1(Br)N=CCN1,0
BrNC1=NCCN1,72
NN1CCN=C1Br,103
BrC12NCCN1N2,160
BrC1=[NH+][N-]CCN1,190

---

isomer,energy
N=C([O-])C(Cl)CCCO,0
NC(=O)C(Cl)C[CH-]CO,172
NC(=O)C(Cl)CC[CH-]O,227

---

isomer,energy
C[C@H]1CO[C@@H](CC=N)S1,0
C[C@]1(CO)S[C@@H]1/C=C/N,11
CC(CO)S/C=C/C=N,35

---

isomer,energy
NC(=O)C1=CC1c1ccc(F)cc1,0
N/C(O)=C1C=C\1c1ccc(F)cc1,125
N=C1O[C@H]2C=C(F)C=C[C@@H]2[C@H]2C=C12,222

---

isomer,energy
CC(C)=N/C(C)=N\C(Br)C=N,0
CC(/N=C(\Br)C=N)=N/C(C)C,3
C/C(=N/[C@H](Br)C=N)N1C[C@@H]1C,83

---

isomer,energy
CC1(C)CSCN1,0
CC1CNCSC1,13
C=C(C)CSCN,72

* * *

Calculated relative energies of isomers, kcal/mol (electronic energies, gas phase; best shapes found; from a machine-learned potential, ±0.5 kcal/mol)

NC(=O)CSCc1ccncc1 < O=C1CSC[C@@H]2C=CN=C[C@H]2N1 < N=C1CSC[C@@H]2C=CN=C[C@H]2O1
0.0, 25.9, 46.8

---

CC/C=C/SCS < C=CCCSCS < SCSCC1CC1
0.0, 2.2, 6.6
*/
First of all, make sure to check for damage. Always remember, however, that some stress damage is not always visible. Make sure to check there are instructions. This is hugely important as without them it will be difficult to address any problems associated with fitting. Not having the instructions also has major safety implications in terms of the length of time the it can be used before it should be replaced. Even if the child seat has not been in an accident, the manufacturer may give it a use-by date.
Does the Seat Fit
____________
Calculated barriers (electronic energies, gas phase; relative to separate molecules; closed-shell steps only; machine-learned potential, ±3 kJ/mol)

product, barrier (kJ/mol)

C#CC1[SH+][BH-]1C.CB1C(F)=C1F
CB1C=C(C2[SH+][BH-]2C)C(F)=C1F	98
C#CC1(B(C)/C(F)=C/F)[SH+][BH-]1C	211

* * *

CC(C)=CC(C)(CO)ON
C/C(=C/C(C)C)ON.C=O	211  (loss of formaldehyde)
CC1(C)CC(C)(ON)CO1	295
CC(C)[C@@H]1OC[C@]1(C)ON	315
C=O.CC(C)=CC(C)ON	366  (loss of formaldehyde)
____________
If all of these criteria apply and the seat is deemed suitable for your child, based on the commonly used categories of Group 0, Group 0+, Group 1 and Group 2, then the best thing to do is to check the seat fits your car. If it does not fit properly then there is not point making the purchase. Your friend should understand that it is necessary to go through this process before buying, because, after all, the safety of your child is at stake.